Monday, February 5, 2007

The Fat on the Skinny....

Here's the deal.....Sorry to everyone for locking you out of my site. We have family who are travelling right now and I set up another blog specifically to post comments to them and keep in touch as they relate their adventures (I could do with a little bit of Mexico myself right now, who couldnt, but bless them, they deserve it and more power to them. So what if I'm green with envy).

Blogland being what it is combined with my lack of computer nerdness meant that I accidentally posted from THIS site, which as you all know is quite personal. I panicked. I changed the settings and now I've come to the conclusion that after asking them to delete the link to H-bird, either they will respect that and do so or they wont, and I refuse to censure myself. This is my space and you are my friends, and welcome. And if they read this, so be it.

I've begun making a dinner which I hope will make it to the all-star team. Breasts of duck, flash-braised in the pan to crisp the skin, then added red wine and orange juice, churizo, tomato slices and garlic; now baking in the oven. Accompanying the duck will be asparagus, which was on sale, and slices of baked squash drizzled with walnut oil, walnuts and a bit of maple syrup, with a plain salad on the side.

I have a fire going in the wood stove, swing/jazz classics on in the background (sing it Ella!!!), which I love. I feel like I am in a black and white movie from the fourties.... Silly sentimental music with lots of saxophone. Its okay, expected even, to smoke and have a cocktail or two before dinner, changing out of painters garb and into a long slinky gown, cut on the bias, which will not show the spare tires I have round my middle. Not in THIS movie! I wait for my man to arrive, and the stage is set. (Yegads!) Anyway, to set the scene, you should know that its foggy outside. Very mild and everything is shrouded with that grey diaphenous membrane, shifting here and there. Now you see it now you dont. A very romantic site. A lantern is lit and I feel safe to light it now that the earthquake scare is officially over. Despite not having heard the fat lady sing, I am doing ostrich head in the sand right now and will not think of natural disasters. There are enough disasters going on as it is. I am in a movie of my own making, and it looks cool, baby, real cool. We'll play cards later. Dance the cha-cha...(oh, no, that was the 60's wanst it? )We'll talk about the fact that in the US the State of the Union address was retracted by the White that like saying the President is a big fat Liar?


I painted for my brother today, only a 1/2 day and it was good. I feel sore but sense that that is more about being out of shape, and less about being arthritic and having inflamed joints.

B is coming home soon after doing his thing networking and touching base with his guys at the pub. He doesnt know I'm making this dinner. Its a surprise and I hope it turns out. Its a thing I kind of made up as I was ambling through the ailes of the grocery store this afternoon...wish me luck.

It was a good day, y'all. I'm really sorry about the panic privacy thing. I miss your comments and hope to see all of you back tomorrow! I espcially miss Lisa. Hope you're okay Cookie....

What follows is a table of results that someone left in the text.
+++
Isomers, calculated energies in eV (electronic energies, gas phase; best shapes found; ±0.02 eV)

| isomer | energy |
|---|---|
| CC1=C[PH](=S)C(O)C1 | 0.00 |
| CC1=CPSC(O)C1 | 0.46 |
| CC(C)=CPSC=O | 0.71 |
| C/C(=C/P=S)CCO | 0.78 |
| C/C(=C/PS)CC=O | 0.91 |
| CC(=C/PS)/C=C/O | 1.05 |
| C/C(=C/PO)CC=S | 1.13 |

---

| isomer | energy |
|---|---|
| O=N/C(F)=C1/C=CC1O | 0.00 |
| O/N=C(/F)C1=C(O)C=C1 | 0.19 |
| O=NC(F)=C=C/C=C\O | 0.20 |
| O=NC(F)=C=C/C=C/O | 0.31 |

---

| isomer | energy |
|---|---|
| C[NH+]([O-])CC=N | 0.00 |
| C/C=N/ONC | 0.36 |
| C=CNONC | 0.96 |

---

| isomer | energy |
|---|---|
| C[C@]1(O)C[C@H]2S[C@H]2C1 | 0.00 |
| C[C@]1(O)C=C[C@@H](S)C1 | 0.29 |
| CC(=O)/C=C\C(C)S | 0.43 |
| C=CC(S)CC(C)=O | 0.52 |
| C[C@@]12C[C@H](S)C[C@@H]1O2 | 0.82 |

---

| isomer | energy |
|---|---|
| N[C@H]1CSC[C@H]1CO | 0.00 |
| N[C@@H]1C[C@@H](CS)CO1 | 0.16 |
| N[C@H]1COC[C@@H]1CS | 0.42 |
| C=C(N)C(CO)CS | 0.58 |
| N=CCOCCCS | 0.98 |
| COCC(C=N)CS | 1.01 |

---

| isomer | energy |
|---|---|
| CC/C(C)=C(\C=O)CN | 0.00 |
| CC1(C(=O)CCN)CC1 | 0.03 |
| CC1(C(C=O)CN)CC1 | 0.45 |
| CC1(/C(=C/O)CN)CC1 | 0.55 |
+++
(end of the data)

And that's me, chewing the fat and giving you the skinny. Ninight, and sleep well.

1 comment:

Anonymous said...

____________
Lowest calculated barriers found (electronic energies, gas phase; products apart; machine-learned potential, ±0.8 kcal/mol)

# C=C1CNCC1=C=O
→ O=C1CC2=C1CNC2: reaction energy 11.8 kcal/mol, barrier 37.6 kcal/mol
→ C=NCC(=C)C=C=O: reaction energy 11.7 kcal/mol, barrier 60.0 kcal/mol
→ C=NCC(C)=C=C=O: reaction energy 24.1 kcal/mol, barrier 73.1 kcal/mol
→ C=C(C=N)C(=C)C=O: reaction energy 1.4 kcal/mol, barrier 79.0 kcal/mol
→ C=C(C)C(=C=O)C=N: reaction energy -0.8 kcal/mol, barrier 81.9 kcal/mol
→ CC12CN1CC2=C=O: reaction energy 32.2 kcal/mol, barrier 91.9 kcal/mol
→ C=CC(=C=O)CN=C: reaction energy 12.8 kcal/mol, barrier 106.3 kcal/mol


# OB(O)CC(=[OH+])O[B-](F)(F)F
→ C=C(O)[O+](B(O)O)[B-](F)(F)F: reaction energy 15.4 kcal/mol, barrier 37.0 kcal/mol
→ C=C=O.FB(F)F.OB(O)O: reaction energy 35.9 kcal/mol, barrier 49.3 kcal/mol
→ OB1CC(O)(O)[O+]1[B-](F)(F)F: reaction energy 28.5 kcal/mol, barrier 59.4 kcal/mol
→ OB1CC(O)([OH+][B-](F)(F)F)O1: reaction energy 35.2 kcal/mol, barrier 59.8 kcal/mol
→ FB(F)F.OB(O)C=C(O)O: reaction energy 28.6 kcal/mol, barrier 70.6 kcal/mol
→ OB(O)/C=C(/O)[OH+][B-](F)(F)F: reaction energy 22.9 kcal/mol, barrier 70.6 kcal/mol


# C=N[C@@]1(C)O[SiH2]C(=C)C[C@H]1C
→ C=C(/C=C/C)[SiH2]O/C(C)=N\C: reaction energy 7.5 kcal/mol, barrier 51.6 kcal/mol
→ C=C1C[C@@H](C)C(C)=[N+](C)[Si@@H]1[O-]: reaction energy -10.4 kcal/mol, barrier 54.7 kcal/mol
→ C=CC(C)(N=C)O[SiH2]C(=C)C: reaction energy 21.3 kcal/mol, barrier 61.3 kcal/mol
→ C=N[C@@]1(C)O[SiH2][C@@H]2CC[C@@H]1C2: reaction energy 48.5 kcal/mol, barrier 106.0 kcal/mol
____________

Hey Bird!
Wow, sounds like a super yummy dinner. How did it turn out? I love that 40's feel to an evening, music, great food, foggy night, fire going - oh yeah! Hope he was pleasantly surprised.

Don't worry about the lil shakies, you'll get used to them sooner or later.